Sunday, July 3, 2022

A Blunt Assessment of KTVU's "10 o' Clock News"

LET'S BE DIRECT--If you don't want to be, I will.

The 2022 July KTVU "10 o'Clock News" is a certifiable DUD!

A non-interesting, vacuous, BORING, sham of NEWSCAST WITH sterile anchors, benign stories, overrated and saturated reporters and repetitive stories--what a TOTAL DISASTER!

Julie Haener suddenly looks massively disinterested. Not that Haener was ever interested to begin with. Julie seems to use her anchorship as an extension to her membership in the Danville society club of professional women.

Mike Mibach: what a bad look. But hey, the college fratboy demo box is checked and related Marin cougar club is royally giddy.

Joe Fonzi is simply happy to have someone interested in his services even if Joe has that "what the hell am I doiing here?" gaze, (Go Niners!)

And then we have stumblin', bumblin', Bill Martin, who is only working becasue, uh, uh, his wife doesn't and those property taxes in Lafayatte are so damn high.


  1. Those "sad stories" from Julie disappeared.
    Now, Julie looks at the newsroom itself as the "sad story".....aawww

    Don't you notice KTVU has the same newscast every night ?
    It goes like this .....
    1. A shooting or police misconduct.
    2. Then they play the race card story.
    3. Next comes the endless coronavirus fear mongering.
    4. A weather report on nothing.
    5. A outdated national news feed.
    6. A repeat of the #4 weather spot.
    7.Crap from another station. Think KCRA or Fox 11
    8. Thanks for watching !!
    (Just change the date & repeat)

    1. Lol, not bad! But don't forget inane, insipid sports spot.

    2. You forgot the drought/climate change.

    3. Monkeypox....they always have to mention that every night.

  2. Apathy.
    “It's a disease. Nobody thinks or feels or cares any more; nobody gets excited or believes in anything except their own comfortable little God damn mediocrity.” Richard Yates.

  3. You are so obsessed with the personalities that you miss the real reason KTVU is a dud: Of all the stations, they do the most "press release journalism" by far. Almost every story is something like a parade, the opening of a kitten shelter, a protest against "racism." Something where an organization with an agenda or a desire for free advertising emails a press release saying "Be at a certain place at a certain time and we'll provide a talking head. Here's some copy." That's not journalism. It's unpaid PR, and that's all KTVU does these days because hunting down real news costs money. It's true this has hit every station everywhere, but their newscast is now total fluff, with the same stories repeating every half hour for days. (The only story they didn't run over and over again with their tribute to Fred Zehnder, the man whose legacy they have since disassembled. Interesting, no?) I don't care who sits at the anchor desk, if your content is non-existent and fill time with empty chit-chat you're no longer a news organization, and KTVU no longer is, with KPIX following fast.

    1. You’ve hit the nail on the head.

    2. This is right. I consider myself a news junky, and the only reason I watch the 11pm news is out of habit as I go to bed. Now I watch it just to mock all the poor reporting and straight false reporting. These people are not journalists by any stretch, it's lazy repetition of pre-packaged drivel. When you're familiar firsthand with a newsworthy event, the falsehoods and assumptions presented are glaring.

Unrelated to the page above, calculated results:
+++
Hydrogen transfer between molecules, calculated reaction energy and barrier (gas phase, no zero-point energy; relative to separate molecules; products in contact)

reaction energy, barrier in eV
C=CC=O.[CH2-][S+](C)C | C=C=C[O-].C[S+](C)C | 0.45 ± 0.03 | 1.06 ± 0.03
CC(=C=O)[N+](=O)[O-].CS | CC(=C=O)[N+](=O)O.C[S-] | 1.96 ± 0.09 | 2.01 ± 0.09
S=C1NNO1.[O-]/C=C1\OC=[S+]1 | O=CC1OC=[S+]1.[S-]C1=NNO1 | -0.13 ± 0.03 | 0.25 ± 0.03
Fc1cnc(Cl)[nH]1.NC1=C2CC12S | Fc1cnc(Cl)[n-]1.[NH2+]=C1[C@@H]2C[C@]12S | -0.76 ± 0.04 | -0.25 ± 0.04
N=C1CP1.NC(=C=S)CCl | N=C1C[P-]1.[NH2+]=C(C=S)CCl | -0.06 ± 0.09 | 0.75 ± 0.09
C=C(C)NNC.O/C(Cl)=C(/F)Br | CN[NH+]=C(C)C.[O-]/C(Cl)=C(/F)Br | -0.53 ± 0.04 | 0.08 ± 0.04
+++

  4. KGO 7 still the best with nice gentleman look Dan Ashley, friendly smile Ama, beautiful Sandya Patel and local native Larry Biel. The only con is Kristen Sze, time to move her back to Mornings and she can take the morning spot until retirement. The 2nd station hard to watch is NBC 11 putting anchors no body wants, NBC 11 accept them, Terry, Janelle, the prime time anchor who speaks Spanish too.

  5. The Fonz needs his mustache back.

  6. A self fulfilling prophecy -- Sum Ting IS wong!

  7. The best one is is Julie.

    Bill Martin should have retired years ago.

    Joe Fonzi does nothing. Always turn him off.

    I like some of the reporters.

    If only Dennis Richmond, Elaine Corral, and Mark Ibanez were back.

    Too bad the local channels can have one newscast that features the best anchors and reporters. Cost will be divided among all.

    What would the best of best team be?

    1. Terry McSweeney - anchor, Catherine Heenan - co-anchor,
      Allie Rasmus - utility. She can do anything, Amy Holyfield
      was the best field reporter. Sorry that she has moved on.

  8. Audrey Asistio is pretty good for NBC 11. She must be good because there isn’t any dishing on her in this site.

    1. They have been easing Asistio into the week nights. jessica or janelle are in trouble. Audrey is way better then both

  9. Larry Beil is a Hawaii native. Moved to the Bay Area right before the ‘89 quake.

  10. Why is Fonzi still working? Does he need the $$$ or is he simply bored and has nothing else to do?

  11. Joe Fonzi had the same kind of distant, disaffected gaze when he was at KSBW in Salinas in the 1970s.

  12. Last week I watched an episode of the KGO news at 6. I've noticed they have a small number of stories, but each one lasts a long time. Two of the three first stories were about pet animals. I guess that saves money because you don't have to hire a lot of reporters. Then I watched the KTVU 10 o'clock news with Christina Rendon and Heather, and thought that was much higher quality than KGO's news. KTVU actually had news.

Unrelated to the article above, simulation data:
Hydrogen shift, carried by another molecule, calculated (gas phase, electronic energies; relative to the pair in contact; from a machine-learned potential, ±0.5 kcal/mol)

barrier in kcal/mol
CC#CCC=C=O.[Cl-] → CC#CCC#CO.[Cl-]: 36
CC=C=O.[Cl-] → CC#CO.[Cl-]: 36
CCC=C=O.[Cl-] → CCC#CO.[Cl-]: 36
CP(C)CC=C=O.[Br-] → CP(C)CC#CO.[Br-]: 41
CC(O)=C=O.[Br-] → CC(=O)C=O.[Br-]: 44
CC=C=O.[Br-] → CC#CO.[Br-]: 45

  13. The reason KTVU sucks is that Amber Eikel has her head up her ass and let good talent walk out the door over and over and over again. Why? Because she has no eye for talent and thinks it doesn't matter who is on air. She is wrong and now she has the lagging ratings to prove it. Clock is ticking on her time there. Fox isn't known for their charitable spirit and she's killing their cash cow.

  14. The Somerville loss is now pretty apparent. That edge is gone. with Julie gone somewhere you now see Rendon and Holmes. Rendon tries to hard with the hand gestures and Holmes will always be Boring. I like Bill Martin but gonzo has been filling in, a total phony as she always has been.

  15. Good heavens Roberta Gonzales looks like a bat on the news this 4th of July morning. The flaps of her dress around her wrists are enough to take off with.

  16. Just got back from a week in Seattle. King Tv And KongTV kick ass. Established anchors and just wonderful newscasts. Bay Area news resembles The Toledo market in comparison.

  17. I watch KTVU news maybe once a year and last night I saw Heather Holmes. All I could think of while watching her with that long face and straight long hair was an afghan hound. Really, isn't there at least another hair style she could try? Doesn't she ever look in a mirror?

    1. OMG that's hilarious and spot on!

    2. Her look combined with her voice leaves me limp. No attraction for me.

  18. Amber Eikel and Jennifer Seelig must be buddies. They probably get together and compare notes and suggest to each other new and creative ways to eff the newsrooms in their respective stations. They both give women who want to get into radio-tv management a bad name. How do people such as this manage to climb that high? It’s a mystery, wrapped inside an enigma hidden in a riddle!

  19. Amber Eikel must have uncompromising photos of people in the KTVU front office. How else could she keep her job as news director after her station’s news department has landed in the toilet.

  20. Random observation. Have you seen julie haeners Instagram? That woman has expensive taste! Accepts nothing less than $1500/night hotels and Chanel .
